Laburnum Qa


Article by David Marks
Our main Laburnum article can be found here. But sometimes our readers ask specific questions which are not covered in the main article. This page lists their comments, questions and answers.



Date: 01 April 2020 From: Mary W
QUESTION: My laburnum tree is close to my vegetable bed. Will the leaves and seeds that fall in it cause any problems with growing food crops?

ANSWER: I don’t definitively provide any information on possibly poisonous plants in the garden. I simply don’t have an in depth knowledge of the subject.

However, I can say what i would do in my garden in the situation you describe. I wouldn’t worry at all about laburnum seeds or leaves affecting any other crops. I would make a careful check and shake of any nearby crops when I harvest them, to ensure no leaves or seeds had fallen into the growing head.


Date: 03 January 2019 From: J Lane
QUESTION: Can I compost laburnum leaves if the compost is subsequently to be used on the vegetable plot?

ANSWER: I really don’t have any experience in that area and I can find nothing on the internet. If it was me I wouldn’t use them as compost but I equally of the persuasion that once composted they would be safe. You need to make your own judgement.


Date: 08 July 2018 From: Not Given
QUESTION: We just bought a 3` high Golden Chain Tree and after reading about it being poison I am scared to plant it near my chicken or hen run. Will the flowers or seed poison my hens… It will be hanging over my hens and will fall in the run

ANSWER: All parts of a laburnum tree are poisonous to animals and humans, that’s the official and true answer.

Having said that, in my opinion, the risk is very overstated. Try and find a record on the internet of a chicken being poisoned by a laburnum tree and I doubt you will find it, I couldn’t. Where food is concerned chickens aren’t stupid and I doubt they would eat anything poisonous. But that’s just my opinion.


Date: 23 February 2018 From: Olivia
QUESTION: We would like to grow a laburnum but have quite shallow soil with clay below. Are they deep rooted?

ANSWER: On two counts I think the tree will be fine. Firstly they are not known for deep roots. Secondly, they will do well in a clay soil. It’s dense thick clay in the area I live in and several laburnum trees flourish.


Date: 20 June 2017 From: Sue
QUESTION: I have 2 laburnum which were in the garden when we bought 30 years ago. From the attached photo I suspect they are diseased. Any suggestions please? Thank you.

ANSWER: Laburnums are relatively short lived trees and it’s not surprising to hear that your tree has significant problems. You say it was in your garden from 30 years ago, they normally last 30 to 40 years.


Date: 06 April 2017 From: Paul
QUESTION: We only have a relatively small front garden so I don’t really want the tree to grow to 7metres high, I have been told by a local gardener that if I leave the tree in the pot and plant it in the ground it will restrict the growth of the tree. So the questions I am asking are – is this common practice – will it restrict the height/spread of the tree – will it increase the possibility of waterlogging the roots.

ANSWER: The theory is correct but I’ve never grown a laburnum in a container before so I really can’t advise. The only thing I can confirm is that bonsai laburnum trees can be grown successfully so growing in a Larger container should also work and the size will be restricted. Clearly the container will need a drainage hole in the bottom so any water-logging will be the same risk as the surrounding ground.


Date: 04 April 2017 From: Jem C
QUESTION: Just bought a potted 8ft high Laburnum tree with very thin but tall branches from base. On planting all compost fell off root which appears to be a chunk of root cut off from a from a larger parent root with just a few wispy new roots. Is this a recognised form of propagation?

ANSWER: You have probably bought a bare-root tree which has recently been potted into multi-purpose compost. The roots have not had time to grow into the compost.

Whoever sold it to you, in all fairness, should have told you that. Bare-rooted laburnums are sold by many very reputable plant nurseries but they normally describe them as bare-rooted.


Date: 14 March 2017 From: R Smith
QUESTION: My laburnum tree flowered last spring but then lost all it’s leaves during mid-summer. So far this spring I have not noticed any sign of new growth and I am wondering whether the tree has died or does new growth only appear later in spring?

ANSWER: Just went out and checked my neighbour’s laburnum (he has two) for you and there are no signs of life yet. So give your tree another few weeks before coming to any conclusions.


Date: 11 March 2017 From: Emmandee
QUESTION: The laburnum we planted in our lawn 20 years ago is in good health and flowers annually. Is it true that laburnum roots poison the soil around them? We’d like to plant a pear tree, but we’re unsure how far away from the laburnum it should go.

ANSWER: As far as I am aware laburnums do not poison the soil. So feel free to plant your per tree where it suits you.


Date: 24 February 2017 From: Stuart M
QUESTION: I have a 50+ year old Laburnum tree, about 35ft high and 2ft dia. at the base. It is 11ft from both mine and my neighbours properties. Our soil is very light and sandy. Is it likely to cause problems with either property?

ANSWER: Laburnums don’t have particularly intrusive roots, so in my opinion there should be no problems. They also are not particularly long-lived trees so if there have been no problems after 50 years, I doubt the roots will grow any further.


Date: 2 November 2016 From: Not Given
QUESTION: I still have not planted my laburnum tree which remains in its original small garden centre pot. Can I wait until spring to plant it in the garden? Will it survive the winter in its original pot?

ANSWER: Plants in pots are at risk of frost damage over winter, much more so compared to those growing in the ground. They are also at risk of lack or excessive water at any time of the year.

Position the pot so that it is protected from the worst of the weather, by the wall of a heated house is a good idea. Keep an eye on water levels every so often, it all depends on where you live and how much it rains. You may want to pot it up into a larger pot now to give it the best chance of success.


Date: 25 October 2016 From: Mike
QUESTION: I have a 40 year old Laburnum which has grown very big. Would it benefit from a good pruning or will it damage the tree? There is a bit of deadwood in the tree.

ANSWER: You can prune Laburnum trees although this is rarely done because they reach a maximum of 7m high. Laburnums trained to an arch shape are pruned annually so I see no harm. I would prune out the dead wood because that contributes nothing to the look of the tree and may attract diseases.

I would then prune the tree to the required height over the next two years and then prune annually to keep it within bounds.


Date: 5 September 2016 From: Colette
QUESTION: Should I be pruning my Laburnum?

ANSWER: There is no need to prune a laburnum tree, they grow well of their own accord. I have seen some people trimming branches that are within reach of children to prevent them picking the seeds but that is for a specific reason. Laburnum grown into an arch shape would also require specific pruning techniques which are beyond the scope of this article.


Date: 24 August 2016 From: Victoria
QUESTION: There was a very old Laburnum growing in the pavement outside our previous house, which the council cut down. The year it was taken down we noticed it had self-seeded in a pot in our garden. We have since moved house, and still have it growing in a large pot. It is now 7 years old and about 6 or 7 ft tall including the container. Our garden isn’t big enough for us to plant it in the ground, can we continue to grow it in a pot indefinitely? It seems fine at the moment, and flowers every year, but is there anything in particular we should be doing to keep it happy? I’m ridiculously fond of it!

ANSWER: Yes Laburnum will grow quite happily in large containers. The key point is that although they need moisture at the roots they keel over and die if they are water-logged. Ensure that the container has drain holes at the bottom and some stones or similar. Putting the pot on little stands which garden centres sell also helps ensure good drainage.


Date: 01 August 2016 From: E Wills
QUESTION: For the last 2 years my Laburnum Vossi has had very small flowers about 4 inches long and the leaves are very pale green and go over early also have found snails up the tree and also slugs, what can I do to bring it back to it’s usual glory, it is now about 10 years old.

ANSWER: The main disease problem with Laburnum trees is root rot. The tree will begin to look sickly and eventually die. The cause is generally a waterlogged soil. There’s nothing which can be done if this is the problem.

However, pale leaves and lack of flowers can also be caused by too little or too much feeding. If the tree hasn’t been fed for a year or more, scatter three or four handfuls of blood, fish and bone fertiliser around the surrounding soil and water it in – once in autumn and once in spring.

If the tree has been fed regularly, stop feeding for a year.


Date: 24 June 2016 From: Jenny
QUESTION: I may have to grow my Laburnums as Bonsai as I live in Australia, however always game to try!! (We do get frost!) How soon will a laburnum seedling flower under optimal conditions?

ANSWER: I don’t know from personal experience. But from what I have read, a two year old tree bought from a garden centre should flower after two more years. So, expect a seedling to be in flower after four to five years.


Date: 21 June 2016 From: Mrs V A Cooksley
QUESTION: This year the chains on my Laburnum are minute and the leaves are taking a long time to develop. Why is this? I planted it 12 years ago and once it began to flower it did very well. In autumn 2013 the wind nearly blew it out of the ground and I had to pull it back into position. It did very well the following year but only had two or three chains last year. This year it looks really odd with these minute chains and underdeveloped leaves. I live in the north east of Scotland but on the whole these trees seem to thrive here. Any suggestions?

ANSWER: I think your laburnum flowered well in 2014 as a natural reaction to the damage in the previous year. Plants and trees produce flowers / seeds in abundance if they feel threatened. It is their way of ensuring the survival of offspring.

But their limited resources only allow for this once and you are now seeing the results of the damage. Without seeing the tree it’s impossible to know if it will recover or not. I do hope it does.


Date: 16 June 2016 From: J. Smith
QUESTION: When your laburnum has finished flowering can you cut the dead flowers off.

ANSWER: Yes you can. It won’t affect the tree at all. Some people do this because they are concerned that the seeds are poisonous.

Write out the line below that has "2.565".

~~~
Calculated reaction path (electronic energies, gas phase; from a machine-learned potential, ±0.7 kcal/mol)

Clc1ccc(C2=CC2)cc1 → ClC1=CCC(=C2C=C2)C=C1 ([1,5] hydrogen shift)

17
reactant, positions in Å
C -0.050 0.455 2.783
C -0.334 0.290 1.526
C -1.511 0.546 2.424
C 0.053 0.035 0.161
C 1.398 -0.147 -0.182
C 1.764 -0.404 -1.492
C 0.777 -0.478 -2.470
Cl 1.229 -0.806 -4.107
C -0.563 -0.295 -2.157
C -0.918 -0.039 -0.839
H 0.668 0.505 3.579
H -1.993 1.520 2.404
H -2.172 -0.276 2.680
H 2.155 -0.086 0.588
H 2.800 -0.545 -1.764
H -1.310 -0.357 -2.933
H -1.957 0.104 -0.574

17
transition state, 79.3 kcal/mol above the reactant
C -0.172 0.782 2.711
C -0.139 -0.215 1.795
C -1.353 0.624 2.003
C 0.189 -0.559 0.490
C 1.486 -0.709 -0.047
C 1.711 -0.472 -1.375
C 0.621 -0.097 -2.213
Cl 0.964 0.162 -3.894
C -0.658 0.006 -1.764
C -0.944 -0.191 -0.359
H 0.405 1.382 3.395
H -1.347 0.855 0.434
H -2.387 0.446 2.260
H 2.308 -0.960 0.610
H 2.701 -0.540 -1.800
H -1.460 0.205 -2.459
H -1.889 -0.695 -0.161

17
product, 37.7 kcal/mol relative to the reactant
C 0.084 0.523 3.026
C -0.302 0.286 1.662
C -1.193 0.666 2.724
C -0.038 -0.046 0.394
C 1.320 -0.336 -0.017
C 1.657 -0.449 -1.316
C 0.639 -0.225 -2.334
Cl 1.196 -0.157 -3.978
C -0.655 -0.050 -2.047
C -1.150 -0.164 -0.630
H 0.855 0.566 3.772
H -1.911 0.596 -0.446
H -2.186 0.904 3.056
H 2.077 -0.433 0.749
H 2.670 -0.653 -1.629
H -1.368 0.126 -2.839
H -1.658 -1.131 -0.522

Bond lengths, start to saddle to product (Å; atoms in order): C3–H12 1.09, 1.59, 3.25; C10–H12 3.76, 1.37, 1.09


C/C(=C/O)N(C)OC=N → C/N=C(\C)C=O.N=CO

19
reactant, positions in Å
C 1.211 0.041 -1.803
C 0.851 -0.444 -0.435
C 1.662 -1.196 0.321
O 1.382 -1.622 1.569
N -0.402 -0.088 0.166
C -1.558 -0.353 -0.685
O -0.361 1.358 0.331
C -0.902 1.759 1.517
N -1.454 1.083 2.425
H 1.127 1.126 -1.862
H 2.238 -0.232 -2.032
H 0.572 -0.387 -2.576
H 2.627 -1.528 -0.032
H 0.516 -1.253 1.790
H -1.574 -1.421 -0.891
H -2.461 -0.078 -0.147
H -1.516 0.204 -1.623
H -0.799 2.837 1.584
H -1.455 0.096 2.177

19
transition state, 18.3 kcal/mol above the reactant
C 1.003 -0.454 -2.077
C 0.797 -0.623 -0.600
C 1.871 -0.859 0.251
O 1.771 -0.627 1.523
N -0.359 -0.447 0.042
C -1.490 -0.009 -0.749
O -0.015 1.212 1.142
C -1.039 1.380 1.974
N -1.766 0.502 2.546
H 0.943 0.597 -2.362
H 1.988 -0.820 -2.360
H 0.256 -1.001 -2.648
H 2.851 -1.157 -0.100
H 0.968 -0.021 1.632
H -1.833 -0.871 -1.325
H -2.288 0.290 -0.076
H -1.247 0.802 -1.436
H -1.257 2.436 2.149
H -1.450 -0.428 2.270

19
product, -31.0 kcal/mol relative to the reactant
C 0.902 -0.841 -2.241
C 0.725 -0.688 -0.759
C 1.937 -0.861 0.115
O 1.989 -0.494 1.264
N -0.361 -0.427 -0.150
C -1.565 -0.235 -0.941
O 0.462 1.701 2.336
C -0.862 1.768 2.565
N -1.753 0.892 2.364
H 0.706 0.104 -2.746
H 1.914 -1.156 -2.488
H 0.203 -1.576 -2.640
H 2.808 -1.344 -0.358
H 0.701 0.837 1.960
H -1.878 -1.182 -1.385
H -2.357 0.129 -0.293
H -1.408 0.482 -1.750
H -1.125 2.735 2.980
H -1.334 0.055 1.960

Bond lengths, start to saddle to product (Å; atoms in order): O4–H14 0.97, 1.01, 1.98; N5–O7 1.46, 2.02, 3.37; O7–H14 3.12, 1.65, 0.97


Calculated reactions (gas phase, electronic energies; ±0.6 kcal/mol)

C[C@@H](O)[C@]1(CS)C[C@@H]1C
→ CCC[C@]1([C@@H](C)O)CS1: barrier 53.4 kcal/mol
→ CC(=O)C(CS)C(C)C: barrier 74.1 kcal/mol
→ C/C=C(\CS)C(C)CO: barrier 81.5 kcal/mol
→ CC=O.C[C@H]1C[C@@H]1CS: barrier 86.9 kcal/mol  (loss of acetaldehyde)


Calculated reactions (gas phase, no zero-point energy; closed-shell steps only; machine-learned potential)
~~~

C -0.862 1.768 2.565